Americans should not be required to vote. Once an action becomes required by the law, it becomes a chore. Document B shows the difference in rates of adults who are above 30 and under who vote. Ages 18 to 29 are at a little above 50%, while the rest start at 60% and go up. It is evident that younger Americans are not as interested or devoted to our elections.…
However, besides my point, I think the strongest argument to lowering the age would be the double-standards teens face. We are held to have thousands of responsibilities that adults do, yet we don't have necessarily all the exact same rights. Voting, as many people…
In 1984, the federal drinking age was raised to twenty- one. Since that time, there have been many positive results, such as reduction in some college students who engage in active binge drinking. However, there have also been some negative effects. As over 100 college presidents who favor reconsidering the federal drinking age point out, many college students engage in binge drinking as a way of rebelling against the twenty-one age barrier. The presidents also point out that most college students who engage in drinking are under twenty-one years hence it can be argued that they are just rebellious.…
Voting in elections is made obligatory when leaders of a country have the right to do so, and when they feel it is a non-negotiable duty for citizens. Some leaders try to make it so everyone will vote regardless, others intentionally create loopholes in the system to avoid any abuses of freedom such as making it compulsory to register to vote, but not actually to cast the vote. In 2004, International IDEA found that 30 countries exercised compulsory voting, however some only on a federal, not a national level. Nevertheless, Australian academics Lisa Hill and Jonathon Louth claimed that actually, only around 14 of these countries compulsory voting schemes were popularly enforced. This shows that countries rarely have their compulsory voting…
Pasted in at this point: a data listing
'''
Addition: 6 computed examples (gas phase, no zero-point energy; relative to the pair in contact; closed-shell steps only; from a machine-learned potential)

reaction energy in kJ/mol
C=CCOOC.[CH2-]C#N | COOC[CH-]CCC#N | -12 ± 3
C#CCCOOC.[O-]O | COOCC/[C-]=C\OO | 23 ± 2
C#CCOOC.[OH-] | [CH-]=C(O)COOC | -24 ± 1
C=[N+]([O-])[O-].Sc1ccc[nH]1 | [O-]N([O-])CC1C=CC(S)=[NH+]1 | 178 ± 3
C=[N+]([O-])[O-].Sc1ccc[nH]1 | [O-]N([O-])CC1(S)C=CC=[NH+]1 | 197 ± 9
CC#[O+].COOC | C=C(O)[O+](C)OC | 91 ± 1


Isomers, calculated energies in kcal/mol (gas phase, no zero-point energy; best shapes found; machine-learned potential, ±0.6 kcal/mol)

| isomer | energy |
|---|---|
| S=[SiH]/N=C1/CCN1 | 0.0 |
| C=CN=C=N[SiH2]S | 5.0 |
| S[SiH2]/N=C1/CC=N1 | 21.6 |

---

| isomer | energy |
|---|---|
| C/N=C1/[C@H](C)C(=N)[C@@H]1N | 0.0 |
| CN1[C@H]2[C@@H](N)C(=N)[C@]21C | 18.3 |
| C/N=C(\[CH-][NH3+])C(C)C#N | 25.3 |
| C=N[C@]12[C@H](C)[C@@]1(N)[C@@H]2N | 31.0 |

---

| isomer | energy |
|---|---|
| C#CC1=NC(S)=[SiH]C1=C | 0.0 |
| C#CC1=C2C[SiH]2C(=S)N1 | 9.9 |
| C#CC1=C2C[SiH]2C(S)=N1 | 20.8 |

---

| isomer | energy |
|---|---|
| C=NOC(C)NPN | 0.0 |
| CC1ONCN1PN | 3.2 |
| C=CN(CNO)PN | 13.1 |
| [CH2-]C1ONC[NH+]1PN | 75.8 |
'''
The argument of whether the legal drinking age should be lowered has been in great opposition. According to Brandon Grigg’s article “Should The U.S Lower Its Drinking Age”, published in CNN. A 2007 Gallup poll found that 77% of Americans opposed lowering the drinking age in all states to 18. I'm in favor of that and believe that lowering the drinking age will result in more harm than good.…
According to an article on The Cincinnati Enquirer, studies have shown that voting is a habit to begin early. It was found that if people don’t start out as voters when they are young, they are less likely to ever vote. One of these studies included a Yale University study in which it was discovered that students shown how to operate a voting machine were more than twice as likely to vote as students who weren’t shown. Lowering the voting age would both increase voter turnout and further educate citizens about the voting process, in turn causing them to vote more responsibly than some young adults today. It is for these reasons that I strongly believe that the voting age in the United States should be lowered to sixteen years of age.…
First of all, the outrageous criteria to be eligible to vote here in the United States is undoubtedly preposterous. To vote, you first have to be 18 years or older ("What Are the Requirements to Be Eligible to Vote in Federal Elections?"). While this may seem justified, many people eager to vote are being withheld from doing so because of this age requirement. Voting shouldn’t be off limits to someone because of their age! Instead, the age requirement should be lowered significantly in order to allow more freedom for a surplus of citizens.…
It would end up just pouring countless mindless votes in the picture. Not saying that 16 year olds are unintelligent or not worthy of voting, just that they have not…
[simulation data, not part of this article]
Calculated reactions and barriers (electronic energies, gas phase; products apart; closed-shell steps only; from a machine-learned potential)

O=C(C#CBr)[C:1]1([O:2][F:3])N[CH2:4]1>>O=C(C#CBr)[C:1](N[CH2:4][F:3])=[O:2]
broken C1-C4, O2-F3; formed F3-C4
barrier 18.7 ± 0.7 kcal/mol, ΔE -107.0 ± 0.7 kcal/mol

C[O:1][O:2][CH2:3]C(=O)O>>C[OH:1].O=C(O)[CH:3]=[O:2]
broken O1-O2, C3-H4; formed O1-H4
barrier 41.5 ± 2.0 kcal/mol, ΔE -44.3 ± 0.3 kcal/mol

O=C(O)C[O:3][O:2][CH3:1]>>O=C(O)C[O:3][CH2:1][OH:2]
broken C1-H4, O2-O3; formed C1-O3, O2-H4
barrier 68.8 ± 0.3 kcal/mol, ΔE -62.2 ± 0.3 kcal/mol

COO[CH2:1]C(O)=[O:2]>>COO[CH:1]=C(O)[OH:2]
broken C1-H3; formed O2-H3
barrier 73.9 ± 0.3 kcal/mol, ΔE +21.8 ± 0.3 kcal/mol

COO[CH2:1][C:2](=O)[OH:3]>>COO[CH3:1].O=[C:2]=[O:3]
broken C1-C2, O3-H4; formed C1-H4
barrier 78.5 ± 0.3 kcal/mol, ΔE -6.3 ± 0.3 kcal/mol

CC/C=C/[CH:1]=N\N[PH2:2]>>CC/C=C/[CH2:1]/N=[NH+]\[PH-:2]
broken P2-H3; formed C1-H3
barrier 39.6 ± 0.6 kcal/mol, ΔE +13.5 ± 0.6 kcal/mol

CC/[CH:1]=[CH:2]/C=N\N[PH2:3]>>CC[CH:1]1[CH2:2]C=NN[PH:3]1
broken P3-H4; formed C1-P3, C2-H4
barrier 80.5 ± 0.6 kcal/mol, ΔE -22.8 ± 0.6 kcal/mol

C=C(OC)[O:1][C:2](C)(CC=O)[NH2:3]>>C=C(OC)[OH:1].C[C:2](CC=O)=[NH:3]
broken O1-C2, N3-H4; formed O1-H4
barrier 33.7 ± 0.8 kcal/mol, ΔE +12.9 ± 0.8 kcal/mol

C=C(OC)OC(C)(N)[CH2:1]C=[O:2]>>C=C(OC)OC(C)(N)/[CH:1]=C/[OH:2]
broken C1-H3; formed O2-H3
barrier 68.7 ± 0.8 kcal/mol, ΔE +7.7 ± 0.8 kcal/mol

C=C(OC)O[C:1](CC=O)([CH3:2])[NH2:3]>>C=C(OC)O[C:1](CC=O)=[NH:3].[CH4:2]
broken C1-C2, N3-H4; formed C2-H4
barrier 90.9 ± 2.1 kcal/mol, ΔE +13.9 ± 0.8 kcal/mol

C[CH:1]([OH:2])[CH:3]=C=[N:4]O>>C[CH:1]=[O:2].O[NH:4]C#[CH:3]
broken C1-C3, O2-H5; formed N4-H5
barrier 48.9 ± 0.5 kcal/mol, ΔE +33.1 ± 0.5 kcal/mol

CC(O)[CH:1]=C=N[OH:2]>>CC(O)[CH2:1]C#[N+][O-:2]
broken O2-H3; formed C1-H3
barrier 60.5 ± 0.5 kcal/mol, ΔE -9.6 ± 0.5 kcal/mol

CC(O)C=[C:1]=N[OH:2]>>CC(O)/C=[CH:1]\N=[O:2]
broken O2-H3; formed C1-H3
barrier 62.5 ± 0.5 kcal/mol, ΔE -1.2 ± 0.5 kcal/mol

ON=C=C[CH:2]([CH3:1])[OH:3]>>ON=C=C[CH:2]=[O:3].[CH4:1]
broken C1-C2, O3-H4; formed C1-H4
barrier 91.5 ± 0.5 kcal/mol, ΔE +9.6 ± 0.5 kcal/mol

NO/C(=C/F)[CH:2](C=[CH2:1])[N:3]=[CH2:4]>>NOC(=C/F)/[CH:2]=C/[CH3:1].[N:3]#[CH:4]
broken C2-N3, C4-H5; formed C1-H5
barrier 41.7 ± 0.7 kcal/mol, ΔE -5.9 ± 0.7 kcal/mol

C=C[CH:1](/C(ON)=[CH:4]\F)[N:2]=[CH2:3]>>C=C/[CH:1]=C(\ON)[CH2:4]F.[N:2]#[CH:3]
broken C1-N2, C3-H5; formed C4-H5
barrier 44.6 ± 0.7 kcal/mol, ΔE -7.2 ± 0.7 kcal/mol

C=CC(/C(=C\F)O[NH2:3])[N:1]=[CH2:2]>>C=CC1/C(=C\F)O[NH:3][CH2:2][NH:1]1
broken N3-H4; formed N1-H4, C2-N3
barrier 48.8 ± 2.1 kcal/mol, ΔE -13.5 ± 0.7 kcal/mol
Back to the article.
In conclusion, the voting age should absolutely be lowered so teenagers are given the chance to vote. First thoughts, teenagers become more mature, wiser, and are able to choose the right thing more often. For instance, teenagers do not find the same things funny not that they are older. Picture yourself back then, making silly faces and stupid jokes, but now you make very little jokes at all. If the government does not think that teenagers are mature enough to vote then why do some people trust teenagers to help the elders or to do community service for other people?…
Should the minimum voting age be 18 years old? The 26th Amendment gives young adults under the age of 21 the right to vote. At the time of the Vietnam War the minimum voting age was 21 years old. Whether or not you think the minimum voting age should be 18, the 26th Amendment helped further improve equality in the United States.…
The idea that the drinking age should be lowered to 18 is a foolish statement. The drinking age was 18 at one time, but was changed in 1984 for the greater good in the 1984 National Minimum Age Drinking Act. (APIS) I believe the national drinking age should stay the same because the brain doesn’t fully develop by age 18, 18 year olds still hang out with enough minors, and if you’re going to drink for an appropriate reason, most states allow underage drinking anyways. Lowing the drinking age would be a huge mistake.…
Mandatory voting is a poignant subject that would change the political map of the United States. Theodore Roosevelt once said, "A vote is like a rifle; its usefulness depends upon the character of the user. " In the most recent 2014 midterm elections, voter turnout rates were at their lowest since 1942, with less than 37% of the eligible population making it to the polls. People with higher political education should be focusing on educating the people as a whole, rather than forcing people to vote. Continuing on, it is often thought that uneducated people are easy to persuade, so campaign members pay a substantial amount of money to advertisement companies.…
This is a good point but overall we should not be forcing the uneducated to vote. The frontal lobe of the brain is responsible for judgment and decision-making and does not fully develop until the age of twenty-one, so it would be more logical to change the voting limit to twenty-one. It would also make sense to have people pass a basic constitution test before voting. This will sort out the wise from the unwise because only the people who truly care to do research will put the time and effort into voting. This will keep the uneducated from voting, while still giving everyone the opportunity to…
At eighteen one can vote, join the service, get married, buy tobacco, work in a bar, and do many other things. The drinking age should be lowered back to eighteen because: if eighteen year olds are capable of voting and fighting for their country, they should be able to have a drink, also, lowering the age would help with less college students…
(simulation data from elsewhere)
+++
Calculated reactions (gas phase, no zero-point energy; relative to separate molecules; closed-shell steps only; from a machine-learned potential)

From CC1C=C(Cl)N1.SC1=CCC=N1

| product | barrier (kJ/mol) |
|---|---|
| C[C@H]1N[C@]2(Cl)[C@H]1[C@H]1C[C@@H]2C(S)=N1 | 74 ± 4 |
| C[C@H]1N[C@@]2(Cl)[C@@H]1[C@H]1C[C@@H]2N=C1S | 77 ± 4 |
| C[C@H]1N[C@@]2(Cl)[C@@H]1[C@@H]1C[C@H]2N=C1S | 83 ± 4 |
| C[C@H]1N=C(Cl)[C@@H]1N1CCC=C1S | 157 ± 4 |


From C=C1C[C@H](NC)[C@]1(C)F

| product | barrier (kJ/mol) |
|---|---|
| C/N=C/C/C(C)=C(\C)F | 171 ± 3 |
| C=C1CC(NC)C1=C.F | 232 ± 3 |


From C=CCCOOC

| product | barrier (kJ/mol) |
|---|---|
| C=CCC=O.CO | 174 ± 8 |


From BC.COOCCCO

| product | barrier (kJ/mol) |
|---|---|
| CBCOOCCCO.[H][H] | 95 ± 3 |


From CC#C[C@H](C)[C@@H](O)OC

| product | barrier (kJ/mol) |
|---|---|
| CC#CC(C)C=O.CO | 191 ± 2 |
| CC#CCC.COC=O | 357 ± 2 |


From CO/C=N/C(=O)C#N

| product | barrier (kJ/mol) |
|---|---|
| CN(C=O)C(=O)C#N | 219 ± 2 |
| COC(C#N)N=C=O | 219 ± 2 |


From CCC(O)CN(C)CC

| product | barrier (kJ/mol) |
|---|---|
| C=C.CCC(O)CNC | 300 ± 3 |
| CCC=O.CCN(C)C | 384 ± 3 |
| CC.CCN(C)CC=O | 388 ± 3 |


From CN(C)C#CC(S)=C=O

| product | barrier (kJ/mol) |
|---|---|
| CN(C)C=C=C1SC1=O | 177 ± 3 |
| C[N+](C)=C=CC1=C([O-])S1 | 188 ± 3 |
| C=[N+](C)C#C/C(S)=C/[O-] | 281 ± 4 |

-----

Easiest reactions found, calculated (gas phase, no zero-point energy; reactants and products apart; closed-shell steps only)

reaction, barrier, reaction energy (kcal/mol)
COOCN>>CO.NC=O,44.1 ± 2.0,-62.1 ± 0.3
COOCN>>C=N.COO,54.4 ± 0.3,23.2 ± 0.3
COOCN>>NCOCO,65.7 ± 2.1,-59.7 ± 0.3
COOCN>>COCON,66.9 ± 2.0,-15.3 ± 0.4
C1=CCC=C1.COOCC=O>>COOC[C@@H]1O[C@H]2C=C[C@@H]1C2,22.5 ± 0.5,-10.7 ± 0.5
C1=CCC=C1.COOCC=O>>O=CCOOCC1C=CCC1,57.7 ± 0.5,-20.7 ± 0.4

-----

Calculated reactions, lowest barriers found (gas phase, no zero-point energy; products apart, ions in contact; machine-learned potential)

**CC1(Br)CCOC1**

| product | barrier (kcal/mol) | reaction energy (kcal/mol) |
|---|---|---|
| Br.C=C1CCOC1 | 47.4 ± 0.5 | 23.3 ± 0.5 |
| Br.CC1=CCOC1 | 50.6 ± 0.5 | 20.2 ± 0.6 |
| Br.CC1=COCC1 | 53.0 ± 0.5 | 17.8 ± 0.5 |
| C[C@@H]1CCO[C@@H]1Br | 54.8 ± 0.5 | -3.6 ± 0.5 |
| C[C@@H]1COC[C@@H]1Br | 61.0 ± 0.5 | 1.9 ± 0.5 |
| BrCC1CCOC1 | 65.7 ± 0.5 | 3.0 ± 0.5 |
| C=C(CBr)CCO | 74.4 ± 0.5 | 9.6 ± 0.5 |
| CC1=CC[OH+]C1.[Br-] | 78.3 ± 0.5 | 52.6 ± 0.6 |

* * *

**CN1CC=C=NC1F**

| product | barrier (kcal/mol) | reaction energy (kcal/mol) |
|---|---|---|
| C/N=C\F.C=CC#N | 10.5 ± 0.6 | -26.8 ± 0.6 |
| C#C/N=C/F.C=NC | 25.7 ± 0.6 | 17.9 ± 0.6 |
| [C-]#[N+]C(F)N(C)C=C | 45.1 ± 0.6 | -18.7 ± 0.6 |

* * *

**C=C(N=O)SN/C(C)=C/C**

| product | barrier (kcal/mol) | reaction energy (kcal/mol) |
|---|---|---|
| CC(=N)C(C)CC(=S)N=O | 17.7 ± 0.7 | -14.3 ± 2.1 |
| C=C1SN=C(C)C(C)N1O | 30.5 ± 0.7 | -25.5 ± 0.7 |
| C/C=C(\C)NSC1=NOC1 | 37.1 ± 0.7 | 0.4 ± 0.7 |
| C=C1NOC(C)C(C)=NS1 | 37.5 ± 0.7 | -14.4 ± 0.7 |
| C=C1NOC(C)C(=C)NS1 | 38.2 ± 0.7 | -7.5 ± 0.7 |
| C=C(N=O)S/N=C(\C)CC | 61.9 ± 0.7 | -3.4 ± 0.7 |
+++
The twenty sixth amendment of the United States Constitution lowered the voting age from twenty one to eighteen. The debate to lowering the voting age began during world War II and intensified in the Vientam War. Young men were being denied the option to vote but were being enlisted to fight for our country. In the Oregon v. Mitchel case in 1970, the divided U.S. Supreme Court ruled that Congress had the right to change the age regulations in federal elections. Franklin D. Roosevelt was president during World War II.…